Reef Marina welcomes economic study of super yacht industry

-- simulation data --
____________
Calculated barriers (gas phase, electronic energies; relative to separate molecules; closed-shell steps only; machine-learned potential)

reactant: CSC1=[CH:1][CH2:2]C=C1C(C)P
product: CSC1=C(C(C)P)C=[CH:2][CH2:1]1
bonds: broken C2–H3; formed C1–H3
barrier: 30 ± 1 kcal/mol

reactant: CSC1=C[CH2:1][CH:2]=C1C(C)P
product: CSC1=C(C(C)P)[CH2:2][CH:1]=C1
bonds: broken C1–H3; formed C2–H3
barrier: 32 ± 1 kcal/mol

reactant: CSC1=CC[CH:1]=[C:2]1C(C)[PH2:3]
product: CSC1=CC[CH2:1][C@:2]12[C@@H](C)[PH:3]2
bonds: broken P3–H4; formed C1–H4, C2–P3
barrier: 53 ± 2 kcal/mol

reactant: CSC1=CC[CH:1]=[C:2]1C(P)[CH3:3]
product: CSC1=CC[CH2:1][C@:2]12[C@H](P)[CH2:3]2
bonds: broken C3–H4; formed C1–H4, C2–C3
barrier: 83 ± 2 kcal/mol

reactant: CC(P)C1=C[CH2:3]C=C1[S:2][CH3:1]
product: CC(P)C1=C[CH:3]=CC1=[S:2].[CH4:1]
bonds: broken C1–S2, C3–H4; formed C1–H4
barrier: 95 ± 1 kcal/mol

---

reactant: Cc1ccc(/[CH:1]=[O+]/CS(C)=[O:2])cc1
product: Cc1ccc([CH:1]2OC[S+](C)[O:2]2)cc1
bonds: formed C1–O2
barrier: 0 ± 1 kcal/mol

reactant: Cc1ccc(/[CH:1]=[O+]/C[S:2](=O)[CH3:3])cc1
product: Cc1ccc([CH:1](OC[S+:2]=O)[CH3:3])cc1
bonds: broken S2–C3; formed C1–C3
barrier: 61 ± 1 kcal/mol

---

reactant: CN(S)O[CH:3]=[CH2:2].OC(CS)C[OH:1]
product: CN(S)O[C@H:3]([O:1]C[C@H](O)CS)[CH3:2]
bonds: broken O1–H4; formed O1–C3, H4–C2
barrier: 43 ± 1 kcal/mol

reactant: CN(S)O[CH:3]=[CH2:2].OC(CS)C[OH:1]
product: CN(S)O[C@@H:3]([O:1]C[C@H](O)CS)[CH3:2]
bonds: broken O1–H4; formed O1–C3, H4–C2
barrier: 48 ± 1 kcal/mol

---

reactant: CC(C#N)/[CH:2]=C(\Cl)C(N)=[CH2:1]
product: C[C@@H](C#N)[C@H:2]1C(Cl)=C(N)[CH2:1]1
bonds: formed C1–C2
barrier: 40 ± 1 kcal/mol

reactant: N#CC(/[CH:2]=C(\Cl)C(N)=[CH2:1])[CH3:3]
product: N#C[C@H]1[C@@H:2](/C(Cl)=C(/N)[CH3:1])[CH2:3]1
bonds: broken C3–H4; formed C1–H4, C2–C3
barrier: 73 ± 1 kcal/mol

reactant: C=C(/C(Cl)=C/[CH:2](C)C#N)[NH2:1]
product: C=C(/C(Cl)=C/[C-:2](C)C#N)[NH3+:1]
bonds: broken C2–H3; formed N1–H3
barrier: 79 ± 1 kcal/mol

reactant: C[CH:2](C#N)/C=C(\Cl)C(N)=[CH2:1]
product: C/[C:2](C#N)=C\C(Cl)=C(/N)[CH3:1]
bonds: broken C2–H3; formed C1–H3
barrier: 82 ± 1 kcal/mol

reactant: CC(C#N)/[CH:4]=[C:3](\Cl)C(=[CH2:1])[NH2:2]
product: C[C@@H](C#N)[C@@H:4]1[CH2:1]C(=[NH:2])[C@@H:3]1Cl
bonds: broken N2–H5; formed C1–C4, C3–H5
barrier: 88 ± 2 kcal/mol

---

reactant: C=[O+:2][CH2:1][C:3](C)(C)[CH3:4]
product: C=[O:2].C[C+:3](C)[CH2:1][CH3:4]
bonds: broken C1–O2, C3–C4; formed C1–C4
barrier: 18 ± 1 kcal/mol

reactant: C[C:3](C)([CH2:2][O+]=[CH2:1])[CH3:4]
product: C[C+:3](C)[CH2:4][CH2:2]O[CH3:1]
bonds: broken C2–C3, C4–H5; formed C1–H5, C2–C4
barrier: 26 ± 1 kcal/mol

reactant: C[C:2](C[O+]=[CH2:1])([CH3:3])[CH3:4]
product: C[C+:2](CO[CH3:1])[CH2:4][CH3:3]
bonds: broken C2–C3, C4–H5; formed C1–H5, C3–C4
barrier: 32 ± 1 kcal/mol

reactant: CC(C)(C)[CH2:1][O+]=[CH2:2]
product: CC(C)(C)/[CH:1]=[O+]/[CH3:2]
bonds: broken C1–H3; formed C2–H3
barrier: 37 ± 1 kcal/mol

reactant: C[C:2](C)(C[O+]=[CH2:1])[CH3:3]
product: C[C+:2](C)CO[CH2:1][CH3:3]
bonds: broken C2–C3; formed C1–C3
barrier: 40 ± 1 kcal/mol

reactant: CC(C)(C[O+]=[CH2:1])[CH3:2]
product: CC1(C)C[O+]=[CH:1][CH2:2]1.[H:3][H:4]
bonds: broken C1–H3, C2–H4; formed C1–C2, H3–H4
barrier: 44 ± 1 kcal/mol

---

reactant: C1=C[C@@H]2[C@H]1[PH:3]2.F[C:1](F)=[CH:2]Cl
product: F[C:1](F)([CH2:2]Cl)[P:3]1[C@H]2C=C[C@H]21
bonds: broken P3–H4; formed C1–P3, C2–H4
barrier: 41 ± 1 kcal/mol

---

reactant: Nc1ccc([CH2:2][S:1]CCCO)[cH:3]c1
product: NC1=C[CH:3]([S:1]CCCO)C(=[CH2:2])C=C1
____________
-- end --

Published Thursday 28 July 2016

THE Reef Marina has wholly endorsed the Palaszczuk Government’s decision to help fund an Economic Impact Study (EIS) into the super yacht industry in Queensland.

“By supporting the growth and development of the super yacht industry, we are aiming to give marine businesses around the Queensland coastline new contract opportunities to provide food and fueling services, bunkering, maintenance, private jet services and crew pit stops,” the Minister for State Development Dr Lynham said.

In an interview with Newsport, Reef Marina general manager Robert Cruz, said he welcomed the study.

-- a table of results --
'''
Easiest reactions found, calculated (gas phase, no zero-point energy; products apart; closed-shell steps only; from a machine-learned potential)

Cc1ccc(CSC[SiH3])cc1

| product | barrier (kcal/mol) | reaction energy (kcal/mol) | kind |
|---|---|---|---|
| CC1=CCC2=CC1[SiH2]CSC2 | 53 ± 1 | +21 ± 1 |  |
| CC1=C[C@@H]2C(=CC1)CS[C@@H]2[SiH3] | 80 ± 2 | +15 ± 1 |  |
| [SiH3]CSCC1=C[C@@H]2C[C@@H]2C=C1 | 87 ± 2 | +37 ± 1 |  |
| CC1=CCC(CSC[SiH3])=C=C1 | 111 ± 1 | +75 ± 1 | [1,5] hydrogen shift |

---

CC(=O)CSCc1ccncc1

| product | barrier (kcal/mol) | reaction energy (kcal/mol) | kind |
|---|---|---|---|
| C=C(C)O.S=Cc1ccncc1 | 43 ± 1 | +31 ± 1 |  |
| C=C1C=CN=CC1.CC(=O)C=S | 57 ± 1 | +57 ± 1 |  |
| C/C(O)=C\SCc1ccncc1 | 69 ± 1 | +11 ± 1 | [1,3] hydrogen shift |
| C=C(O)CSCc1ccncc1 | 70 ± 1 | +11 ± 1 | [1,3] hydrogen shift |
| C[C@@H]1CSC=C2C=CN=C[C@H]2O1 | 74 ± 1 | +35 ± 1 |  |
| CC(=O)[C@@H]1SCC2=CCN=C[C@@H]21 | 80 ± 1 | +18 ± 1 |  |
| CC(=O)CSCc1c[c-][nH+]cc1 | 94 ± 1 | +44 ± 1 | [1,2] hydrogen shift |

---

CSCc1ccncc1

| product | barrier (kcal/mol) | reaction energy (kcal/mol) | kind |
|---|---|---|---|
| C=C1C=CN=CC1.C=S | 62 ± 1 | +57 ± 1 |  |
| C1=NCC=C2CSCC12 | 86 ± 1 | +16 ± 1 |  |
| CSC=C1C=CNC=C1 | 105 ± 1 | +18 ± 1 | [1,5] hydrogen shift |
| CSCC1=C=CN=CC1 | 113 ± 1 | +76 ± 1 |  |

---

CSCc1ccc(C#N)cc1

| product | barrier (kcal/mol) | reaction energy (kcal/mol) | kind |
|---|---|---|---|
| C=C1C=CC(C#N)=CC1.C=S | 62 ± 1 | +58 ± 1 |  |
| N#CC1=CC2CSCC2=CC1 | 86 ± 2 | +16 ± 1 |  |
'''
Back to the piece.

“As far as I know, this study is the first of its kind and I cannot see why we will not be involved. In fact I believe we are well positioned to be a part of it,” said Cruz.

“I just cannot see us being left off the map. What we offer here is unique, we’re at the foot of the Great Barrier Reef and based on our size (in terms of accommodating super yachts), we punch above our weight.

“Currently, we have five super yachts moored here which are more than 25 metres, and I am confident these large vessels will continue to visit Port Douglas,” he said.

Cruz concedes that Cairns continues to be the major port of entry for super yachts and has all the infrastructure and supply chain to service these vessels at the highest level.

“They have a deeper port to accommodate larger vessels and they have a heavy marine industry. But we still need to align ourselves with Cairns, and vice versa. This is not a one-way street,” he said.

State Treasurer Curtis said over the next two months 14 super yachts are expected into Cairns alone.

“This is an invaluable contribution to our regional economies, with these cashed-up international travellers looking to enjoy the variety of high quality tourism experiences that Queensland offers right along our coastline.”

+++
Calculated reactions, lowest barriers found (gas phase, no zero-point energy; products apart; closed-shell steps only)

CSC(C)CN(C)N
1. C/N=C/C(C)SC.N; activation energy 74.2 ± 0.6 kcal/mol; energy change -13.5 ± 0.6 kcal/mol
2. C=CCN(C)N.CS; activation energy 74.9 ± 2.1 kcal/mol; energy change 25.5 ± 0.6 kcal/mol
+++
Back to the piece.

Meanwhile, Australian International Marine Export Group Chief executive Maryanne Edwards, said Australia is currently attracting less than two per cent of the global super yacht fleet so the opportunity to increase the revenue and jobs in this sector is huge.

“Undertaking an economic analysis of the state’s super yacht industry will provide the Palaszczuk Government with a clearer understanding of the sector’s economic contribution and identify the value-add directly attributable to the operation of super yachts.

“The study will also identify future potential economic opportunities provided by the growing global super yacht market and inform government policy to support these opportunities.”